December - January 2023
Lighting the Darkness
Unrelated to the article above, a table of results:
/*
Easiest reactions found, calculated (gas phase, no zero-point energy; products apart; machine-learned potential, ±0.03 eV)

Reactant: CC(=O)OCOCC=N
Product: C=CN.CC(=O)OC=O
Barrier: 2.24 eV
Reaction energy: +0.15 eV

Reactant: CC(=O)OCOCC=N
Product: CC(=O)OCO/C=C/N
Barrier: 3.07 eV
Reaction energy: +0.16 eV

Reactant: CC(=O)OCOCC=N
Product: CC(=O)/N=C\COCO
Barrier: 3.15 eV
Reaction energy: +0.35 eV

Reactant: CC(=O)OCOCC=N
Product: C=C(O)OCOCC=N
Barrier: 3.41 eV
Reaction energy: +1.24 eV

Reactant: CC(=O)OCOCC=N
Product: C=C=O.N=CCOCO
Barrier: 3.49 eV
Reaction energy: +1.66 eV

Reactant: CC(=O)OCOCC=N
Product: C=C=N.CC(=O)OCO
Barrier: 3.80 eV
Reaction energy: +0.73 eV

Reactant: OCC(O)S/C(Br)=C(/F)Cl
Product: FC(Cl)C(=S)Br.O=CCO
Barrier: 1.67 eV
Reaction energy: +0.41 eV

Reactant: OCC(O)S/C(Br)=C(/F)Cl
Product: F/C(Cl)=C(/S)Br.O=CCO
Barrier: 2.35 eV
Reaction energy: +0.71 eV

-----

Reactions found by calculation (electronic energies, gas phase; relative to separate molecules; products apart, ions in contact)

reactant: C[C:2]1=[CH:1]C1.c1cc[cH:4]c([OH:3])c1
product: C[C:2]1([CH:4]2C=CC=CC2=[O:3])C[CH2:1]1
bonds: broken O3–H5; formed C1–H5, C2–C4
barrier: 98 ± 2 kJ/mol
reaction energy: -124 ± 2 kJ/mol

reactant: C[C:2]1=[CH:1]C1.Oc1c[cH:4]cc[cH:3]1
product: C[C@@:2]12C[C@@H:1]1[C@H:4]1C=C[C@@H:3]2C(O)=C1
bonds: formed C1–C4, C2–C3
barrier: 108 ± 2 kJ/mol
reaction energy: -79 ± 2 kJ/mol

reactant: CC1=[CH:1][CH2:2]1.Oc1ccc[cH:3][cH:4]1
product: CC1=[CH:2][C@@H:1]1[C@@H:4]1C(O)=CC=C[CH2:3]1
bonds: broken C2–H5; formed C1–C4, H5–C3
barrier: 192 ± 2 kJ/mol
reaction energy: +27 ± 2 kJ/mol

reactant: CC/[CH:1]=C(\C)[CH:2](C1CC1)[S:3][CH3:4]
product: CC[CH2:1]/C(C)=[CH:2]/C1CC1.[S:3]=[CH2:4]
bonds: broken C2–S3, C4–H5; formed C1–H5
barrier: 176 ± 3 kJ/mol
reaction energy: +121 ± 3 kJ/mol

reactant: CSC(/C(=C/[CH2:2][CH3:1])[CH3:3])C1CC1
product: CSC(C(C=[CH2:2])=[CH2:3])C1CC1.[CH4:1]
bonds: broken C1–C2, C3–H4; formed C1–H4
barrier: 350 ± 9 kJ/mol
reaction energy: +89 ± 3 kJ/mol

reactant: C[C@@H]1CO[C@:1]1([CH3:2])[Cl:3]
product: CC1CO[C:1]1=[CH2:2].[ClH:3]
bonds: broken C1–Cl3, C2–H4; formed Cl3–H4
barrier: 149 ± 2 kJ/mol
reaction energy: +90 ± 2 kJ/mol

reactant: C[C@@H]1[CH2:1][O:2][C@:3]1(C)[Cl:4]
product: CC([CH2:1][Cl:4])[C:3](C)=[O:2]
bonds: broken C1–O2, C3–Cl4; formed C1–Cl4
barrier: 258 ± 2 kJ/mol
reaction energy: -77 ± 2 kJ/mol

reactant: C[C@@H:1]1[CH2:2][O:3][C@:4]1(C)Cl
product: C[C:4](Cl)=[O:3].C[CH:1]=[CH2:2]
bonds: broken C1–C4, C2–O3
barrier: 266 ± 2 kJ/mol
reaction energy: +2 ± 2 kJ/mol

reactant: C[C@@H:1]1[CH2:2][O:3][C@:4]1(C)Cl
product: C/[CH:1]=[C:4](/C)Cl.[CH2:2]=[O:3]
bonds: broken C1–C2, O3–C4
barrier: 272 ± 9 kJ/mol
reaction energy: +64 ± 2 kJ/mol

reactant: C[C@@H:1]1C[O:2][C@:3]1(C)[Cl:4]
product: C[C:1]1=[C:3](C)[OH+:2]C1.[Cl-:4]
bonds: broken C1–H5, C3–Cl4; formed O2–H5
barrier: 382 ± 2 kJ/mol
reaction energy: +276 ± 2 kJ/mol

reactant: O=C(O)C1=[CH:1][CH2:2]1.c1c[cH:3][cH:4][nH]1
product: O=C(O)C1=[CH:2][C@H:1]1[C@@H:3]1C=CN[CH2:4]1
bonds: broken C2–H5; formed C1–C3, H5–C4
barrier: 146 ± 3 kJ/mol
reaction energy: 0 ± 3 kJ/mol

reactant: O=C(O)[C:2]1=[CH:1]C1.c1c[nH:4]c[cH:3]1
product: O=C(O)[C@@H:2]1C[C@H:1]1[C@@H:3]1C=C[N:4]=C1
bonds: broken N4–H5; formed C1–C3, C2–H5
barrier: 148 ± 3 kJ/mol
reaction energy: -157 ± 3 kJ/mol

reactant: O=C(O)[C:2]1=[CH:1]C1.c1c[nH:4]c[cH:3]1
product: O=C(O)[C:2]1([CH:3]2C=C[N:4]=C2)C[CH2:1]1
bonds: broken N4–H5; formed C1–H5, C2–C3
barrier: 166 ± 3 kJ/mol
*/

The Goen Gift
By Todd Parrish
For almost 50 years, the building stood on the corner of Craighead and Richland in the West End neighborhood of Nashville, Tennessee. Constructed in 1967, Goen Hall became the home of many young men who attended Welch College. In fall 1985, I started my four-year residency in that brick dormitory, and I still recall the laughter and banter that regularly filled the hallways. Many nights, bunk beds became altars as students gathered with their prayer groups, shared burdens, and prayed for one another. Theological debates and intense biblical discussions were as common as the practical jokes we played on one another. Few Welch graduates today remember Goen Hall without recalling good memories of bygone days.
I walked under those large, black letters spelling out “Goen Hall” above the entryway a thousand times, but it wasn’t until this year that I learned more about the man who lent his name to the building. Described as “a genuine cattle-working, horse-riding, lasso-throwing Texas cowboy,” his name was Clyde F. Goen. His love for Welch College and the Free Will Baptist denomination was as big as his native Lone Star State.
Sitting in his grandson’s living room on the Goen Ranch in Bryan, Texas, I learned more about this amazing Aggie. Clyde graduated from his beloved Texas A&M in 1912. An influential lay leader among early Free Will Baptists, Goen saw the need for a denominational college. When the National Association formed in 1935, some like John L. Welch and Clyde Goen knew Free Will Baptists needed an institution to train leaders or risk losing them to colleges operated by other denominations. Goen not only believed in Christian higher education; he put his money where his mouth was and gave generously. On one occasion, he gave when he didn’t have the cash in hand. All he possessed was a vast love for Welch College and a tremendous faith in God to provide.
It was the late 1940s, and Goen heard the new college in Nashville was in great financial need.
Goen’s desire to help was so strong, he returned from a National Convention and asked his banker for a loan of $10,000, an astronomical amount at the time. Goen wanted to give the money to Welch College so the school could continue. The banker desperately tried to talk him out of such a risky move, but Goen was determined. He eventually obtained the loan and gave the money to Welch College, saving it from a financial crisis. Later in 1965, Mr. and Mrs. Goen gave Welch another $35,000 to help construct a new men’s dormitory, named Goen Hall.
Next comes simulation data. The text continues afterwards.
<<<
Calculated reaction energies (gas phase, no zero-point energy; reactants and products apart)

Start: C=CCC1=CC1.CO
→ C=CCC1(OC)CC1: ΔE = -173 ± 1 kJ/mol  (addition)
→ C=CC[C@@H]1C[C@H]1OC: ΔE = -168 ± 1 kJ/mol  (addition)
→ COC(C)CC1=CC1: ΔE = -82 ± 1 kJ/mol  (addition)
→ COCCCC1=CC1: ΔE = -74 ± 1 kJ/mol  (addition)

---

Start: FP1C[SiH2][SiH2]C2CON21
→ C=O.FP1C[SiH2][SiH2]C=N1: ΔE = -89 ± 3 kJ/mol  (retro-[2+2] cycloaddition)
→ [O-]CC1[N+]#P(F)C[SiH2][SiH2]1: ΔE = 101 ± 9 kJ/mol  (ring opening)
→ FP12=NC(CO1)[SiH2][SiH2]C2: ΔE = -284 ± 3 kJ/mol  ([1,2] shift of a group)
→ C1=PN2OCC2[SiH2][SiH2]1.F: ΔE = 172 ± 3 kJ/mol  (loss of hydrogen fluoride)

---

Start: CC(=O)[C@@H]1C(=O)[C@@]1(C)CO
→ C=C(CO)C(=O)/C=C(/C)O: ΔE = -116 ± 2 kJ/mol
→ C=O.CC(=O)C1C(C)=C1O: ΔE = 156 ± 2 kJ/mol  (loss of formaldehyde)
→ CC(=O)C(C=O)/C(C)=C/O: ΔE = -84 ± 2 kJ/mol

---

Start: C#CC1=CC1.Oc1ccccc1
→ C#C[C@@]12C[C@@H]1[C@H]1C=C[C@@H]2C(O)=C1: ΔE = -82 ± 2 kJ/mol  ([4+2] cycloaddition)
→ OC1=C[C@@H]2C=C[C@H]1C=C2C1=CC1: ΔE = -37 ± 2 kJ/mol  ([4+2] cycloaddition)
→ OC1=C[C@@H]2[C@@H](C=C=C3C[C@@H]32)C=C1: ΔE = 23 ± 2 kJ/mol  ([4+2] cycloaddition)
→ C=C=C1CC1Oc1ccccc1: ΔE = -122 ± 2 kJ/mol  (addition)

---

Start: C#[N+][O-].CC(C)(C)C1=CC1
→ CC(C)(C)[C@@]12C[C@@H]1C=NO2: ΔE = -298 ± 3 kJ/mol  ([3+2] cycloaddition)
→ CC(C)(C)[C@@]12C=NO[C@@H]1C2: ΔE = -286 ± 3 kJ/mol  ([3+2] cycloaddition)

---

Start: FC(F)(F)OC1=CC1.NO
→ NOC1(OC(F)(F)F)CC1: ΔE = -206 ± 3 kJ/mol  (addition)

---

Start: C/C=C/C(S)(CC)CO
→ C=O.CC/C=C(\S)CC: ΔE = 81 ± 3 kJ/mol  (loss of formaldehyde)
→ C/C=C/C(=C/O)CC.S: ΔE = 59 ± 3 kJ/mol  (loss of hydrogen sulfide)
→ CC[C@@H]1OC[C@@]1(S)CC: ΔE = 36 ± 3 kJ/mol
→ C/C=C/C(=S)CC.CO: ΔE = 78 ± 3 kJ/mol  (loss of methanol)
→ C/C=C/C(S)CC.C=O: ΔE = 86 ± 3 kJ/mol  (loss of formaldehyde)

---

Start: Cl.Nc1ccc(C2=CC2)cc1
→ Nc1ccc(C2(Cl)CC2)cc1: ΔE = -157 ± 3 kJ/mol  (addition)
→ Nc1ccc([C@@H]2C[C@H]2Cl)cc1: ΔE = -153 ± 3 kJ/mol  (addition)
→ NC1=C[C@@H](Cl)[C@H](C2=CC2)C=C1: ΔE = 83 ± 3 kJ/mol  (addition)
→ NC1=CC=C(C2=CC2)CC1Cl: ΔE = 45 ± 3 kJ/mol  (addition)
→ NC1=CC/C(=C2\CC2Cl)C=C1: ΔE = 13 ± 3 kJ/mol  (addition)

-----

Addition, calculated barrier and reaction energy (gas phase, no zero-point energy; relative to separate molecules; closed-shell steps only)

(barrier, reaction energy; kcal/mol)
- C1=CC1.c1c[nH]cn1 → C1=CC1C1CNC=N1: 37.7 ± 0.6, -3.5 ± 0.6
- N/C=C(\F)PF.NC#CC1CC1 → N=C=C(C1CC1)C(F)(CN)PF: 34.0 ± 0.8, -26.9 ± 0.8
- C=P.OC1=CC1 → CPC1(O)C=C1: 15.6 ± 0.5, -30.8 ± 0.4
- BO.C1=CC1 → BOC1CC1: 47.0 ± 0.4, -39.6 ± 0.4
- CCNC=O.N/N=C1C=C/1Br → NNC1=C(Br)C1CCNC=O: 61.9 ± 0.8, -22.6 ± 0.8
- Nc1ccccc1.SC1=CC1 → N[C@H]1C=CC=C[C@@H]1[C@H]1C=C1S: 47.6 ± 0.9, 12.0 ± 0.8
- CC#CC1=CC1.Cl → CC#CC1(Cl)CC1: 28.8 ± 0.5, -37.9 ± 0.5
- Br.O=CC1=CC1 → OC(Br)C1=CC1: 17.2 ± 0.4, -11.7 ± 0.5
- CN.FCC1=CC1 → C[NH2+]C1(CF)[CH-]C1: 28.6 ± 0.5, 20.2 ± 0.5
- CO.OC1=CC1 → CO[C@H]1C[C@@H]1O: 46.4 ± 0.3, -38.7 ± 0.2
>>>
-- end --
I wonder how many sermons were preached and churches planted by the boys who lived
in Goen? Many who resided on the corner of Craighead and Richland went on to make an eternal difference in the lives of high school and college students. Others mentored many more young people to surrender to Christ and His plan for their lives.
Today, people like to play it safe when it comes to money. They don’t put all their eggs in one basket, and they rarely take the unusual step of taking out a loan so the Lord’s work can move forward. But most people don’t have the love and faith of Clyde Goen, either. Because he willingly gave money he didn’t have to house students he didn’t know, many young men had a home away from home while fulfilling God’s call on their lives. Welch College could use another like Clyde Goen. May God bring us another friend who possesses a faith in God that’s as big as Texas!
About the Author: Todd Parrish is vice president for institutional advancement at Welch College. Learn more about how you can help train future generations of biblical leaders: welch.edu.